Input:
/*
Computed reactions, easiest found (electronic energies, gas phase; products apart; closed-shell steps only; machine-learned potential, ±0.7 kcal/mol)

product, reaction energy, barrier (kcal/mol)

From C[C@@H]1C[C@](C)(Cl)CSN1O
CC1=CC(C)N(O)SC1.Cl	21.8	55.4  (loss of hydrogen chloride)
CC1=CSN(O)C(C)C1.Cl	18.5	56.3  (loss of hydrogen chloride)
C[C@H](C[C@](C)(Cl)CS)N=O	18.2	74.8
C[C@@H](O)N1C[C@](C)(Cl)CS1	-23.2	86.2

* * *

From CC/C(CF)=N\N(CC)CC
C=C.CC/N=N/C(CC)CF	22.1	53.5  (loss of ethylene)
C/C=C(CF)/N=N/CC.CC	15.9	69.3  (loss of ethane)
C=C.CCN/N=C(\CC)CF	19.4	71.6  (loss of ethylene)

* * *

From FS[C@@H]1CC=C[C@@H]1C[SiH3]
F[SiH2]C[C@H]1C=CC[C@H]1S	-63.5	50.7
F.[SiH3]CC1C=CCC1=S	-6.1	52.0  (loss of hydrogen fluoride)
*/

To do:
Copy the lines above from the one with "From CC/C(CF)=N\N(CC)CC" on.

Result:
From CC/C(CF)=N\N(CC)CC
C=C.CC/N=N/C(CC)CF	22.1	53.5  (loss of ethylene)
C/C=C(CF)/N=N/CC.CC	15.9	69.3  (loss of ethane)
C=C.CCN/N=C(\CC)CF	19.4	71.6  (loss of ethylene)

* * *

From FS[C@@H]1CC=C[C@@H]1C[SiH3]
F[SiH2]C[C@H]1C=CC[C@H]1S	-63.5	50.7
F.[SiH3]CC1C=CCC1=S	-6.1	52.0  (loss of hydrogen fluoride)

Dear Readers,
Hello again! I just wanted to check in and say thanks for reading my blog. I have enjoyed your comments a lot. You know, I’ve realized that posting pictures of my lunches and my son’s lunches makes me feel vulnerable. I’m exposing a different part of my life by posting them. I’ve discovered over the past year that food is personal. Since my son is my world, it’s like showing part of him to you. I express my love for him through the food I feed him.
It’s not easy to pack lunches. In fact, I think that feeding kids from birth forward is a tremendous undertaking. From breastfeeding/formula to starting solids to real food for life, every transition is tough as a parent. Sometimes they won’t eat, other times you don’t have enough food ready to go and then other times you don’t have time to cook. I post pics of the lunches I pack for my son so that you can see 1) I am 100% committed to good food for him 2) It takes tons of time and planning 3) Sometimes the food ain’t pretty. I love the bento mama blogs that I read, but I know that I will never make anything that cute!
I’m reading over your survey responses. Really terrific feedback. I think I’ll chart it and share it!! I love charts…(the dork in me). The survey is still open – please take it! 🙂
Are you reading our book club book Free For All? I hope so! I’ll post the first discussion question on February 7th.
Today I’m at Blissdom in Nashville (a blogging conference). When Karen from Notes from the Cookie Jar went to Blissdom Canada in October and talked about how great it was, I was interested. But I looked up the dates of the American Blissdom and had to dismiss it because I didn’t want to miss instructional time with my students and the job I adore. But I ended up deciding to make the trip when I realized that Friday (today) is a non-attendance day the kids (it’s an institute day for teachers).
I talked it over with my husband and we thought about it the advantages/disadvantages and how he would manage our son on his own (just fine, but still a consideration of ours). Ultimately, we decided I should go because I wanted to connect with more people in real life to discuss the issues that are so important to me: the food we are eating and feeding our children. It’s been incredibly valuable to chat with folks here and the presentations have rocked my world. I’m thinking about things in a new way. The conference will be inspiring new blog posts!
That’s about it, guys.
Have a great weekend,
Mrs. Q
PS. In real life, I love writing letters.
PSS My sister wants me to buy school lunch again! I told her that I can’t just buy it to take a picture and toss it?! It seems wasteful and odd to do that. And I couldn’t eat it again. My body is feeling too good right now.

If you don't want to order the lunches yourself, you could always sneak down to the cafeteria and take a picture of someone else's lunch.
I really like seeing what you make for your son and for yourself. I pack lunch for myself and my husband everyday and it doesn't have to be perfect or pretty to be a good lunch.
I too make my sons lunch every day due to his having allergies to synthetic food dyes and chemicals, and artificial sweeteners. It is a major task as you noted above to do this every day, and it is a very personal undertaking that a lot of parents today don't understand. My friends think it's insanity getting up before the birds to make fresh lunch daily when the school serves lunch. However they don't understand the complexity of food allergies themselves, nor do they take time to consider the impact excess sugar – salt -and artificial additives have on their and their children's health. I used to be a 9 to 5'er with my eldest child and she ate school lunch and begged for something homemade. Not until I saw what she was eating did I fully understand that children have and idea of what is good and what is not. Sure they will all want to go for the brightest sweetest fare, but if you give them a little knowledge and get them involved they too can make healthier decisions. That's why I follow your blog and am excited about Jamie Oliver's Food revolution. You all are getting good info out to the those who care and give others a starting place when it comes to being aware of how we are growing our future. Have fun at the blogger convention (that's a new one for me), take lots of notes I can't wait for you to share.
I love seeing your ideas for what you pack for your son's lunch. Seeing what other pack has given me lots of ideas for packing our lunches. Enjoy the convention and Nashville! The snow has melted here and it's a little warmer that it has been.
Looking forward to the new blog posts this conference is inspiring you to write!!
Kinda random, but…I thought about you when I saw this today, Mrs. Q :
In France, they've made this cute children's movie starring fruit and vegetables! Now isn't that a way of showing vegetables in a more positive light? 😉
Don't worry about the aesthetics, Mrs Q! A lot of those cute bento sites are for and by stay-at-home mothers (or wives, and I shall admit I am guilty as charged to the latter when I do cutesy putesy stuff), but most packed lunchboxes in this world are still utilitarian, and intended to be practical, not pretty. Where you can "make a difference" is by alternating colours and textures, or adding one "cute" item in, if the child indeed needs such. Like the blue potatoes in the storebought soup was a cool idea that I will undoubtedly steal if I'm in a hurry in the kitchen. 😉
One of the most popular bento cookbooks (on my birthday wish list, an the hubs knows it) is Makiko Itoh's "The Just Bento Cookbook", which is very much about practicality and healthy eating, without too much of the "cute" factor. Cute sauce and condiment cups and containers and little food picks are what makes a lot of "cute" food cute fast.
The only thing I miss seeing in your lunchboxes (because I like seeing the colour on my plate, probably more than criticism, since I know the ingredients do not always hold well until lunch) are greens. Some kids don't like broccoli or spinach, and it's harder to disguise if a child dislikes them (or their classmates tell them they should "hate" it).
But I don't doubt for a second that you aren't feeding your son a full range of foods, on the contrary, I'm lauding you for setting a good example, and manically linking others to your blog, too. Let's face it, you made your son love sardines, despite their reputation being "icky" among even some adults. 😉
Conferences are so much fun! I'm a conference/training/convention junkie! I hope you share all of the great things you're taking away. Have fun! 🙂
This is an afterthought to my previous comment… Makiko Itoh's ten bento rules, and some tips for making "cute" elements without actually taking more than 5 minutes of time. (This might work for parents of picky eaters). The author states that she would like to see the time it took to pack a lunchbox stated with the photos of those cute elaborate bentos.
When you get back, I'd like to hear what you have to say about Breakfast in the Classroom.
Jessica's got a great idea! How about sneaking up on one of your colleagues or student's meal to track? Have a wonderful at the conference!
Me again, Mrs.Q! Could you possibly write about water, one of these days? (= water fountains in school, tap water vs. bottled water, etc.) -here is a very interesting link on the subject :
I agree it's silly to buy the lunches just for the photo shoot (wastes food and your time!), but how about posting the school's menu listings – kind of like you do for your son's daycare. You could post it in the lunch wrap up – here's my lunch, and here's what the students' menu listed. You could still keep stats that way, if you wanted, (just snagging one of the menu notices each month would be enough for that!) of how often different things are served, but it wouldn't mean having to buy or eat the lunches every day. I'm rather curious whether the trend in the fall of serving more fresh produce is being kept up in the winter.